/*
Lowest calculated barriers found (gas phase, no zero-point energy; reactants and products apart; closed-shell steps only; machine-learned potential)

Reactant: CC(C=O)Oc1ccccc1
Product: C/C=C/OC1C=CC=CC1=O
Barrier: 53.5 ± 0.4 kcal/mol
Reaction energy: 31.6 ± 0.5 kcal/mol

Reactant: CC(C=O)Oc1ccccc1
Product: C=CC=O.O=C1C=CC=CC1
Barrier: 55.6 ± 0.4 kcal/mol
Reaction energy: 32.8 ± 0.4 kcal/mol

Reactant: CC(C=O)Oc1ccccc1
Product: C[C@@H]1OC2=C[C@H]3C=C[C@@H]2[C@@H]1O3
Barrier: 64.6 ± 0.4 kcal/mol
Reaction energy: 55.3 ± 0.5 kcal/mol

Reactant: CC(C=O)Oc1ccccc1
Product: CC=C=O.O=C1C=CC=CC1
Barrier: 73.9 ± 0.5 kcal/mol
Reaction energy: 33.4 ± 0.5 kcal/mol

Reactant: CC(C=O)Oc1ccccc1
Product: C=COc1ccccc1.C=O
Barrier: 86.7 ± 0.4 kcal/mol
Reaction energy: 31.3 ± 0.4 kcal/mol

Reactant: CS(=O)(=O)CC(=O)OO.P
Product: CS(=O)(=O)CC(=O)O.O=[PH3]
Barrier: 13.2 ± 0.7 kcal/mol
Reaction energy: -75.5 ± 0.7 kcal/mol

Reactant: CS(=O)(=O)CC(=O)OO.P
Product: CS(=O)(O)(P)CC(=O)OO
Barrier: 63.5 ± 0.7 kcal/mol
Reaction energy: 51.0 ± 0.7 kcal/mol

Reactant: CS(=O)(=O)CC(=O)OO.P
Product: CS(=O)(=O)CC(OO)OP
Barrier: 69.1 ± 0.7 kcal/mol
Reaction energy: -4.6 ± 0.7 kcal/mol

Reactant: CS(=O)(=O)CC(=O)OO.P
Product: CS(=O)(=O)CC=O.OOP
Barrier: 70.2 ± 0.7 kcal/mol
Reaction energy: 10.0 ± 0.7 kcal/mol

Reactant: CS(=O)(=O)CC(=O)OO.P
Product: C[SH](=O)(CC(=O)OO)OP
Barrier: 75.3 ± 0.7 kcal/mol
Reaction energy: 50.1 ± 0.7 kcal/mol

Reactant: C#N.C=C(C)CC(=O)OO
Product: C/C(=C\C(=O)OO)CC=N
Barrier: 32.5 ± 0.7 kcal/mol
Reaction energy: -10.9 ± 0.7 kcal/mol

Reactant: C#N.C=C(C)CC(=O)OO
Product: C=C(CC=N)CC(=O)OO
Barrier: 34.6 ± 0.7 kcal/mol
Reaction energy: -7.7 ± 0.7 kcal/mol

Reactant: C#N.C=C(C)CC(=O)OO
Product: C=NCC(=C)CC(=O)OO
Barrier: 44.5 ± 0.7 kcal/mol
Reaction energy: -0.1 ± 0.7 kcal/mol

Reactant: C#N.C=C(C)CC(=O)OO
Product: C=C(C)CC(=O)OOC=N
Barrier: 52.6 ± 0.7 kcal/mol
Reaction energy: -7.5 ± 0.7 kcal/mol

Reactant: C/C=C/NN.F/C=C\C1CN1
Product: C[C@@H](/C=N/N)[C@@H](CF)[C@H]1CN1
Barrier: 36.1 ± 0.8 kcal/mol
Reaction energy: -32.0 ± 0.8 kcal/mol

Reactant: C/C=C/NN.F/C=C\C1CN1
Product: CC[C@@H](NN)N1C[C@H]1/C=C\F
Barrier: 47.8 ± 0.8 kcal/mol
Reaction energy: -19.9 ± 0.8 kcal/mol

Reactant: C/C=C/NN.F/C=C\C1CN1
Product: C/C=C/N(N)[C@@H](F)C[C@H]1CN1
Barrier: 52.2 ± 0.8 kcal/mol
Reaction energy: -29.4 ± 0.8 kcal/mol

Reactant: COC(C)C=O
Product: C/C=C/O.C=O
Barrier: 58.1 ± 0.2 kcal/mol
Reaction energy: 17.6 ± 0.2 kcal/mol

Reactant: COC(C)C=O
Product: COC1(C)CO1
Barrier: 58.8 ± 0.2 kcal/mol
Reaction energy: 14.1 ± 0.2 kcal/mol

Reactant: COC(C)C=O
Product: C/C=C\O.C=O
Barrier: 59.4 ± 0.2 kcal/mol
Reaction energy: 17.4 ± 0.2 kcal/mol

Reactant: COC(C)C=O
Product: CO/C(C)=C/O
Barrier: 73.7 ± 0.2 kcal/mol
Reaction energy: 7.3 ± 0.2 kcal/mol

Reactant: COC(C)C=O
Product: C=COC.[C-]#[O+].[H][H]
Barrier: 77.9 ± 0.2 kcal/mol
Reaction energy: 33.1 ± 0.2 kcal/mol

Reactant: COC(C)C=O
Product: C=O.CC1CO1
Barrier: 80.8 ± 0.3 kcal/mol
Reaction energy: 31.1 ± 0.2 kcal/mol

Reactant: COC(C)C=O
Product: CC=C=O.CO
Barrier: 82.8 ± 0.2 kcal/mol
Reaction energy: 16.0 ± 0.2 kcal/mol

Reactant: COC(C)C=O
Product: CO[C@@H]1C[C@H]1O
Barrier: 83.2 ± 2.0 kcal/mol
Reaction energy: 20.1 ± 0.2 kcal/mol

Reactant: COC(C)C=O
Product: C.CC(=O)C=O
Barrier: 87.4 ± 2.0 kcal/mol
Reaction energy: -2.5 ± 0.2 kcal/mol

Reactant: C/N=c1\ccoo1.CC1[BH-]2C=[N+]21
Product: CC1N=C[BH-]1/[N+](C)=c1/ccoo1
Barrier: 0.6 ± 0.8 kcal/mol
Reaction energy: -29.2 ± 0.8 kcal/mol
*/

Write out the line further up that has "Barrier: 36.1".

Barrier: 36.1 ± 0.8 kcal/mol

Stupis questing incoming: what is a "seed"? Saw someone mentioning special seeds on the Giant Bomb forums.Just found a pretty awesome seed, 'wgW'. My local buddies and I use it as our BF3 tag lol, but it's quite neat. Lots of islands in a huge bay with some unique mountains looking down on them. Rolling hills and forest off to the south of that with a few mountains here and there
Stupis questing incoming: what is a "seed"? Saw someone mentioning special seeds on the Giant Bomb forums.
Ah, okay. Didn't know 360 could use that, sweet. Thanks!I haven't played the game, but I'm guessing it's a "seed" for the random generator. Random generators in computers use a seed value to create randomness from. However, if you put in the same seed, the "randomness" isn't really random at all, it will come out the same.
So people find out interesting "seeds" to use and share them.
Lava and water coming together creates obsidian right? So does that mean you can mine obsidian down there where the water and lava are coming near each other beneath that castle?
Thanks for the info. And is a non-moving lava block at the end of a stream in a cave considered a source block?
At first I still need some diamonds to make myself a diamond pickaxe. It's damn hard to find, only got two pieces so far.
I haven't played the game, but I'm guessing it's a "seed" for the random generator. Random generators in computers use a seed value to create randomness from. However, if you put in the same seed, the "randomness" isn't really random at all, it will come out the same.
So people find out interesting "seeds" to use and share them.
Thanks for the info. And is a non-moving lava block at the end of a stream in a cave considered a source block?
At first I still need some diamonds to make myself a diamond pickaxe. It's damn hard to find, only got two pieces so far.
Minecraft Leaderboard update. Still only about 5 days.
Peaceful- 915,280
Easy- 1,118,793
Normal- 653,135
Hard- 203,424
I have Minecraft GAF on my friends list and have set up a worldI am PrematureQuiche and it is setup on peaceful so just hop in. It will be up most of the time until Tony Hawk comes out haha. That is the next 360 game I want. Three things
1. If you see anyone destroying peoples buildings tell me and I will block them.
2. What difficulty do you guys want the server at?
3. If you have to add me to get in feel free![]()
Moar photos!
In this one, you can see my cabin up at the top right. I love the subtle lighting emanating from it.
And I found this view particularly nice:
This game is awesome. Can't be said enough...
Where did you find the glow stone?
I went to the nether world but all I could find was the red stone that you can set on fire and it never goes out.
Can people be in multiple difficulty leaderboards?Minecraft Leaderboard update. Still only about 5 days.
Peaceful- 915,280
Easy- 1,118,793
Normal- 653,135
Hard- 203,424
A screenshot of my underground hall. Couldn't go any deeper because of bedrock.
A screenshot of my underground hall. Couldn't go any deeper because of bedrock.
Very nice! What kind of blocks are the ones you used at the bottom of those pillars?
With some help from the Minecraft wikia I think I found them. Must be stone slabs, they look quite nice. You prolly put some cobblestones in your furnace to create stoneblocks. And after you made slabs from the blocks.
I used cobblestone stairs at first too but then re-designed with slabs. Took a lot of stones though. I had 5 furnaces burning stones at the same time.Looks a lot better than my cobblestone stairs.
Oh man, got this today. Lost about 5 hours this afternoon. Made 2 different houses. Started of with a tree house, then while exploring the mountains I decided to make a mountainshack half suspended in the air (the view is awesome). Decided I wanted cooler looking material than cobblestone after finishing it so I basicly rebuilt the whole thing with sandstone. Sand offcourse was nowhere available on the mountain so I hiked up and down numerous times. When it was nearly finished a creeper decides on blowing my shit up. Bastard.
Explored in the other end from the map. Found a small sandmountain in the water/sea. Decided to dig like straight down (no way up again), see how far down I could go. Offcourse then I stumble upon some gold ore. Literally clawed my way back up (shovel and sword don't like rock), pickaxe broke not even 1/3 on the way up. Ran out of torches 2/3 of the way up. When I heard cows moo-ing I knew I had to be close. I nearly drowned when I reached the surface too cause I hit water. :lol
Fought my way back to safety in the dark. Returned to my mine, after digging deeper near the gold ore I found it also contained reddust and lapiz something. Found lava, dropped water on it, now I have a shitload of obsidian stones there too. :lol Only need diamond pick. Hit the jackpot as far as resources go right there.
Thinking I might set up another base here seeing as it is a long way from my home.
lol so last night i started exploring one of the cave systems and it's MASSIVE. like, MASSIVE. it extends almost all the way back to my house, i've just been digging in the wrong world seed must be terrible or i picked a shitty place to live. i've barely found any gold, one deposit of redstone, and very little iron in the 15 or so hours i've played. i went exploring one day and found two MASSIVE cave structures pretty far from my home. i've only found one near my place.
thinking of moving but it'll be such a hassle.
lol so last night i started exploring one of the cave systems and it's MASSIVE. like, MASSIVE. it extends almost all the way back to my house, i've just been digging in the wrong spot.
goes all the way down to bedrock too. it's going to take hours to mine it all and get everything together. damn this game.
lol so last night i started exploring one of the cave systems and it's MASSIVE. like, MASSIVE. it extends almost all the way back to my house, i've just been digging in the wrong spot.
goes all the way down to bedrock too. it's going to take hours to mine it all and get everything together. damn this game.
Oh that's smartI feel like this may be a useful tip for this thread: When exploring caves, it helps to have a system of some sort to avoid getting lost. For example, I always place my torches on my right hand, so I can find my way out by keeping the torches on my left. Happy Minecrafting!
I feel like this may be a useful tip for this thread: When exploring caves, it helps to have a system of some sort to avoid getting lost. For example, I always place my torches on my right hand, so I can find my way out by keeping the torches on my left. Happy Minecrafting!
I feel like this may be a useful tip for this thread: When exploring caves, it helps to have a system of some sort to avoid getting lost. For example, I always place my torches on my right hand, so I can find my way out by keeping the torches on my left. Happy Minecrafting!
It's so obvious, yet so helpful! Can't count how many times I've been lost.I feel like this may be a useful tip for this thread: When exploring caves, it helps to have a system of some sort to avoid getting lost. For example, I always place my torches on my right hand, so I can find my way out by keeping the torches on my left. Happy Minecrafting!
:OI feel like this may be a useful tip for this thread: When exploring caves, it helps to have a system of some sort to avoid getting lost. For example, I always place my torches on my right hand, so I can find my way out by keeping the torches on my left. Happy Minecrafting!
My cave system is such a mess, it's pretty much useless trying to fix it now haha. I know my way, but whenever people join my world and go down in the caves, they get lost and I have to go save them. Kinda wish I had the knowledge I have now when I started the game.
I feel like this may be a useful tip for this thread: When exploring caves, it helps to have a system of some sort to avoid getting lost. For example, I always place my torches on my right hand, so I can find my way out by keeping the torches on my left. Happy Minecrafting!
I feel like this may be a useful tip for this thread: When exploring caves, it helps to have a system of some sort to avoid getting lost. For example, I always place my torches on my right hand, so I can find my way out by keeping the torches on my left. Happy Minecrafting!
Just started doing something similar. I label certain important pathways(ones to follow to entrance) with a pair of torches instead of a single one. It helps massively getting back quickly, like on a rescue mission at night after losing everything in a lava flow at the very bottom of the mine.